Equivalence class partitioning - Part 1

Wow...where does the time go? I was remiss last week in posting, and it has been a month since I posted about equivalence class partitioning. So, let's get back to it shall we?

Equivalence class partitioning (ECP) is a functional testing technique useful in either black box or white box test design. A technique is a systematic approach to help solve a complex problem. Techniques are not silver-bullets, but they are a logical and analytical approach to problem solving that heavily draws upon the tester's cognitive abilities (having a basis in or reducible to empirical factual knowledge) as opposed to random guessing (or little men running about inside one's head triggering turbid thoughts). Contrary to popular misconceptions the application of ECP is not a rote, brain-dead activity. The ECP technique requires in-depth knowledge of the data set (data type, encoding method, etc), the programming language used in the implementation, the algorithm structure, the operating environment, protocols, and even the hardware platform may impact how the data for a particular parameter might be decomposed. The effectiveness of the application of this technique solely lies in the testers ability to adequately decompose the data set for a given parameter into subsets in which any element from a specific subset would produce the same result as any other element from that subset.

Essentially the ECP technique analyzes input or output variable data for each specific parameter and decomposes the data into discrete valid and invalid class subsets. See my article in Software Testing & Performance magazine for a more in-depth understanding of the equivalence class partitioning technique. The article uses a simple next date program as an example because working with integer type data within a limited range is usually a good introduction to this complex technique.

A frequent reader of this blog suggested he often sees this technique applied to simple parameters limited to number type inputs, but would like to understand how this is applied to a more complex parameter that takes a string input. Interestingly enough, one of the exercises I designed in our internal training (and also used in the workshop I present regularly at the Software Testing and Performance conferences) deals specifically with string input. Let me outline the exercise.

Your goal is to adequately decompose the set of data (the ANSI Latin 1 character set) into valid and invalid equivalent class subsets to evaluate the behavior of the base filename parameter passed to COMDLG32.DLL's file save functionality from a user's perspective (GUI) on the Windows Xp operating system with an NTFS file system on a PC/AT platform.


  • On the Windows environment the base filename parameter is separate and not interdependent on the extension parameter. (Some frequent readers may remember I explained this point previously to an individual who mistakenly assumed the base filename parameter and extension parameter were interdependent on the Windows environment.) So, remember, the purpose of this exercise is to focus initially on the base filename parameter (don't worry about the extension parameter...yet).
  • To expose the user perspective of the file save functionality of COMDLG32 we will use Notepad.exe, and select the File -> Save As... menu item to instantiate the Save As... dialog.
  • Characters greater than 0x7F can be entered using the numeric input method by holding down the ALT key and pressing number keypad keys equivalent to the characters decimal value. For example to enter the € character press and hold the ALT key and press the 0 1 2 8 keys on the numeric keypad. Release the ALT key and the character is displayed. (You can also use my Babel tool to generate specific characters by inputting the Unicode values for the characters in the Custom range groupbox and copying them into the filename control.)
  • Not all characters can be entered using the numeric input method. For example, control sequences cannot be directly entered from the keyboard using this method (or by holding down the control key).
  • In order to succeed, one must understand
    • Common programming concepts (especially for the C family of languages)
    • Windows File naming conventions
    • Windows Xp, file I/O APIs
    • Windows Xp NTFS file system
    • Knowledge of basic character encoding
    • Historical knowledge of FAT file systems
  • A ECP table similar to the one outlined below may help you organize your subsets
Input/OutputCondition Valid ClassSubsets ExpectedResult Invalid ClassSubsets ExpectedResult
Base Filename      

Give it a try...next week I will offer a solution that you can compare your own results against.


  • Anonymous
    November 30, 2007
    The comment has been removed

  • Anonymous
    February 28, 2008
    "the ANSI Latin 1 character set" That is almost well defined.  It would be more accurate to say Code Page 1252 since, e.g., you probably want 0x80 to mean what Code Page 1252 says instead of what ISO Latin 1 says.  But anyway it's pretty close. "COMDLG32.DLL's file save functionality" That is poorly defined.  In some cases you need to say which language version of Windows is involved.  In some cases even in the NT series I've seen misbehaviour but I'm not sure if that's because of COMDLG32.DLL or because of runtime libraries for various Visual Studio languages.  Anyway since we are talking about code pages and not Unicode, I think you'd better specify which language version of COMDLG32.DLL. "NTFS file system" That too.  I haven't tested to see if NTFS partitions that are formatted while a Turkish environment is active get their upcasing tables defined appropriately for Turkish, but from what I've read about the design it seems to me that they "should" get correct upcasing tables.  The Win32 and NT APIs participate in deciding whether two filenames that differ only in casing are identical or not, but the partition's upcasing table ought to be paramount in order to preserve the partition's integrity.

  • Anonymous
    February 28, 2008
    Hi Norman, Actually, I do mean the ANSI Latin 1 character set which the the Windows 1252 (Latin 1) code page is derived, as referenced here (http://www.alanwood.net/demos/ansi.html) and here (http://orwell.ru/info/ansi.htm) and here (http://www.medcalc.be/manual/ansi_character_set.php), and other places such as the ANSI library. But, nice try! WRT to COMDLG32.DLL, I specified the Windows Xp operating system. Xp is a single worldwide binary and all internal processing is in Unicode. Therefore, your language version argument is outdated and a false assumption that would cause a tester to waste valuable cycles. But, I am sure you knew that. I would however suggest that you upgrade from NT 4.0 to Window Xp or Vista.

Unrelated to the piece above, simulation data:
/*
Calculated reactions, lowest barriers found (electronic energies, gas phase; relative to the pair in contact; products in contact; from a machine-learned potential, ±0.6 kcal/mol)

**N#C/C=C/CF.[C-]#N**
- N#C[CH-]C(C#N)CF: Ea = 12 kcal/mol, ΔE = 1 kcal/mol
- C#N.N#C/[C-]=C/CF: Ea = 18 kcal/mol, ΔE = 17 kcal/mol
- N#C[CH-]C(F)CC#N: Ea = 24 kcal/mol, ΔE = -11 kcal/mol
- N#C/N=[C-]\C=C\CF: Ea = 48 kcal/mol, ΔE = 35 kcal/mol

-----

Computed reactions and their energies (electronic energies, gas phase; reactants and products apart; closed-shell steps only; from a machine-learned potential)

product, reaction energy (kcal/mol)

From C=CC=C.CC(=O)C/C=C/C#N
CC(=O)C[C@H]1CC=CC[C@@H]1C#N	-45.0 ± 0.8
C=CCCN=C=C=CCC(C)=O	+22.6 ± 0.8
From CCC=C=C(N)CN
CC/C=C/C1(N)CN1	-0.7 ± 0.6
CC/C=C\C(=N)CN	-15.5 ± 0.6
CCCC1=C(N)CN1	-0.1 ± 0.6
C#CC(=N)CN.CC	+21.7 ± 0.6
From C1=CCC=C1.N#C/C=C/F
N#C[C@H]1[C@H](F)[C@@H]2C=C[C@H]1C2	-30.9 ± 0.7
N=C(/C=C/F)C1C=CC=C1	-7.5 ± 0.7
F[C@H]1C=C=N[C@H]2CC=C[C@@H]12	+16.3 ± 0.7
N#C/C(=C/F)C1C=CCC1	-22.1 ± 0.7
From Br.N#C/C=C\Oc1ccccc1
N#C/C=C\OC1=CC=CC(Br)C1	+10.4 ± 0.9
N#CC(Br)COc1ccccc1	-11.4 ± 0.9
From N=C1SC1F.SC(S)C1CC1
N[C@]1(S[C@@H](S)C2CC2)S[C@@H]1F	-29.0 ± 0.8
From N#C/C=C\c1ccc(Cl)cc1.c1cc[nH]c1
N=C=CC(c1ccc(Cl)cc1)c1ccc[nH]1	+3.3 ± 1.1
From CC(CCO)c1ccccc1
C[C@H]1CCO[C@@]12C=CC=CC2	+24.0 ± 0.5
From C=C(CN)CCSN
CC1(CN)CCSN1	-14.9 ± 0.6
NCC1CCSNC1	-14.2 ± 0.6
CC1(CCSN)CN1	+7.5 ± 0.6
C=C(CC)CNSN	+2.7 ± 0.6
C=CCCSN.C=N	+23.8 ± 0.6
From N#C/C=C/c1ccc(C#N)cc1
N#Cc1ccc(C=C=C=N)cc1	+36.7 ± 0.8
From BC.N#C/C=C/C(F)(F)F
CBC(CC#N)C(F)(F)F	-37.6 ± 0.7
From CCPC(=O)/N=C\NNC
CC[PH2]=C([O-])/N=C\N=[NH+]\C	+18.9 ± 0.7
From CS.N#C/C=C\Cc1ccccc1
CSC(CC#N)Cc1ccccc1	-22.2 ± 0.9
CSC1(C/C=C\C#N)C=CC=CC1	+10.8 ± 0.9
CSC1C=CC(C/C=C\C#N)=CC1	+11.4 ± 0.9
*/
The piece goes on here.

  • Anonymous
    February 28, 2008
    "Actually, I do mean the ANSI Latin 1 character set which the the Windows 1252 (Latin 1) code page is derived" The ISO Latin 1 character set assigns code points 0x80 through 0x9F to control characters.  You want Windows code page 1252 which assigns many of those code points to printable characters. "Xp is a single worldwide binary" It is not.  Vista comes a lot closer to that goal than XP does. "and all internal processing is in Unicode." GetProcAddress.  gethostname.  DbgPrint.  You're very close to right though (a lot closer than the assertion that XP is a single worldwide binary). XP came out before Visual Studio .Net.  It was still necessary for VB6 programs to run on XP.  One or two service packs were enough to make Japanese VB6 executables display Japanese correctly on Japanese XP.  As mentioned, I'm not sure if these problems were because of COMDLG32.DLL or because of runtime libraries for various Visual Studio languages.

  • Anonymous
    February 29, 2008
    The comment has been removed

Pasted in at this point: simulation data
'''
Calculated reactions, lowest barriers found (electronic energies, gas phase; reactants and products apart; closed-shell steps only; from a machine-learned potential)

CC(=O)C/C=C\C#N.c1c[nH]cn1
  CC(=O)C[C@@H]1[C@H](C#N)[C@H]2C=N[C@@H]1N2   reaction energy -5.8 ± 0.9 kcal/mol, Ea = 24.5 ± 0.9 kcal/mol  ([4+2] cycloaddition)

* * *

BO.C=CC#N
  N#CCCBO   reaction energy -35.5 ± 0.4 kcal/mol, Ea = 19.5 ± 0.4 kcal/mol  (addition)
  C=C/C=N/BO   reaction energy -31.8 ± 0.4 kcal/mol, Ea = 22.1 ± 0.4 kcal/mol  (addition)
  CC=C=NBO   reaction energy -28.8 ± 0.4 kcal/mol, Ea = 38.3 ± 0.4 kcal/mol  (addition)
  C=C(BO)C#N.[H][H]   reaction energy -2.3 ± 0.4 kcal/mol, Ea = 39.5 ± 0.4 kcal/mol
  C=C[C]NBO   reaction energy -3.8 ± 0.4 kcal/mol, Ea = 40.3 ± 0.4 kcal/mol  (addition)
  BOC(=N)C=C   reaction energy -4.2 ± 0.4 kcal/mol, Ea = 51.1 ± 0.4 kcal/mol  (addition)

* * *

C/C(C=O)=N\O.S=C=NC1CN1
  C[C@@](C=O)(N=O)C(=S)N[C@H]1CN1   reaction energy 4.7 ± 0.8 kcal/mol, Ea = 37.0 ± 0.8 kcal/mol  (addition)
  C[C@@](C=O)(N=O)/C(S)=N\[C@@H]1CN1   reaction energy 22.2 ± 0.9 kcal/mol, Ea = 49.7 ± 0.8 kcal/mol  (addition)

* * *

CC(=O)O.N#C/C=C/c1ccc(C#N)cc1
  C[C@@]1(O)N=C=C[C@@H](c2ccc(C#N)cc2)O1   reaction energy 49.9 ± 1.1 kcal/mol, Ea = 57.6 ± 1.1 kcal/mol  ([4+2] cycloaddition)
  C[C@@]1(O)N=C=C[C@H](c2ccc(C#N)cc2)O1   reaction energy 50.6 ± 1.1 kcal/mol, Ea = 58.3 ± 1.1 kcal/mol  ([4+2] cycloaddition)
  N#Cc1ccc(C(C=C=N)CC(=O)O)cc1   reaction energy 5.7 ± 1.1 kcal/mol, Ea = 76.6 ± 2.3 kcal/mol  (addition)

* * *

CC(=S)[C@@H](C)[C@@H]1C[C@H]1C
  C=C(C)CC(C)C(C)=S   reaction energy -6.6 ± 0.6 kcal/mol, Ea = 71.3 ± 2.1 kcal/mol

* * *

N#C/C=C/CN
  N#C[C@@H]1C[C@H]1N   reaction energy 5.1 ± 0.4 kcal/mol, Ea = 61.9 ± 2.0 kcal/mol
  N#C/C=[C-]/C[NH3+]   reaction energy 65.1 ± 0.4 kcal/mol, Ea = 67.1 ± 0.4 kcal/mol  ([1,3] hydrogen shift)
  N#CCC1CN1   reaction energy 11.3 ± 0.4 kcal/mol, Ea = 68.8 ± 0.4 kcal/mol
  N=C=C/C=C\N   reaction energy 18.9 ± 0.4 kcal/mol, Ea = 94.5 ± 0.4 kcal/mol  ([1,5] hydrogen shift)
  N=C=C/C=C/N   reaction energy 20.3 ± 0.4 kcal/mol, Ea = 95.6 ± 0.4 kcal/mol  ([1,5] hydrogen shift)
  N=C=CC1CN1   reaction energy 37.9 ± 0.4 kcal/mol, Ea = 96.5 ± 0.5 kcal/mol
  N=C=C=CCN   reaction energy 38.8 ± 0.4 kcal/mol, Ea = 108.7 ± 0.4 kcal/mol
  N=C1C=C1CN   reaction energy 47.9 ± 0.4 kcal/mol, Ea = 110.0 ± 0.4 kcal/mol
'''

  • Anonymous
    March 02, 2008
    "VB was notoriously renouned for its inability to deal with various character sets and charset issues." Correct.  I found the files that I had to use to work around problems, and they're OCX files not DLL files (even though the internals are DLLs).  Though again notice that this was VB6's use of its own language version, no foreign codings involved. VC++6 had trouble with Unicode but I don't remember now if it had trouble with its own language version (MSDN pages sure did though). Actually VC++2005 SP1 still has some trouble with Unicode.  I ought to try VC++ 2008. "Perhaps you would have been happier if Xp was not released until VS.NET was released" No, XP should have been released when XP was ready for release, and that was when XP SP2 was released.  I hold nothing against releasing CTPs as CTPs, and XP prior to SP2 should have been released as CTPs.  It is fortunate that Microsoft did the right thing with SP2, not charging customers double to get a bugfix release. Microsoft also did the right thing with some service packs for Visual Studio 6, fixing bugs without charging extra.  I've read enough about regressions from SP5 to SP6 to suggest that Microsoft's memory needs refreshing.  VS6 SP7, VS2002 SP2, VS2003 SP2, and VS2005 SP2 are sorely needed. Anyway, in this case the OS issues and language library issues appear to be independent.  I hadn't recalled which library files were involved in this particular problem, but later you and I both found that this one involved language libraries.  I agree that COMDLG32.DLL isn't a problem here.